+++
Calculated reaction energies (gas phase, electronic energies; relative to the pair in contact; ±0.4 kcal/mol)

**C=[NH2+].[SiH3]C1=CC1**
1. [NH3+]CC1C=C1[SiH3]; ΔE -28.9 kcal/mol
2. C[NH2+]C1([SiH3])C=C1; ΔE -20.5 kcal/mol
3. C[NH2+]C1C=C1[SiH3]; ΔE -29.8 kcal/mol
4. [NH2+]=CC1([SiH3])CC1; ΔE -57.9 kcal/mol
+++

How many lines before this contain "reaction"?

1

Mon. 5/10/2015
LESSON 6 11/10/2015
Suggested Hymns: G.H.B. 22, 28
Devotional Reading: Prov. 18:7-10
Topic For Adults: Rejected But Not Dejected
Topic For Youths: Flee To Safety
Topic For Intermediates: Run From Sin
Scripture Lesson: Exo. 2:15
Memory Verse: “When Pharaoh heard of this matter, he sought to kill Moses. But Moses fled from the face of Pharaoh and dwell in the land of Midian; and he sat down by a well (Exo. 2:15) NKJV
Mon. 5/10/2015
Moses, Unrecognised Deliverer
Acts 7:17-29
It was by divine plan that Moses was raised up as Pharaoh’s daughter’s son. It afforded him the opportunity of being groomed for leadership position and to escape the slave mentality. God designed to use him as the deliverer for His people. At the age of forty, God put it in his heart to visit the Israelites, who were being used as slaves. As a first token of what God wanted to use him for, he slew an Egyptian who was maltreating a Hebrew. This ought to have conveyed a message to the Hebrews that there was someone in Pharaoh’s palace who was interested in their plight. If they had this understanding, they would have rallied round him and their period of oppression would have been shortened by forty years. Instead of accepting him, they branded him as a murderer and he had to escape to Midian for forty years.
Point of Emphasis: The oppressed Israelites did not recognize that God had raised for them a deliverer.
Prayer Point: Father, give me clear understanding to recognize Your program of intervention in my life.
LUNDI 05/10/2015
ACTES 7 :17-29
C’était par un plan divin que Moïse fut élevé comme fils de la fille de Pharaon. Cela lui accorda l’opportunité d’être bien formé à la position de leadership et d’échapper à la mentalité d’esclave. Dieu conçut de l’utiliser comme libérateur pour son peuple. A l’âge de quarante ans, Dieu lui mit au cœur de rendre visite aux Israélites, qui étaient utilisés comme esclaves. Comme premier symbole de ce que Dieu voulait l’utiliser, il tua l’Egyptien qui maltraitait un Hébreux. Cela devrait avoir communiqué un message aux Hébreux qu’il y avait quelqu’un au palais de Pharaon qui s’intéressait à leur situation. S’ils avaient cet entendement, ils se seraient rangé de son côté et cela aurait écourté leur temps d’oppression de quarante ans. Au lieu de l’accepter, ils l’ont catalogué comme meurtrier et il dut s’échapper à Madian pour quarante ans.
Point essentiel : les Israelites opprimés n’avaient pas reconnu que Dieu leur avait soulevé un libérateur.
Axe de prière : Père, donne-moi une compréhension claire de reconnaître ton programme d’intervention dans ma vie.